# Input
____________
Calculated barriers (gas phase, no zero-point energy; machine-learned potential)

# CC(C)CC(N)=S
- CC(C)CC(=N)S: barrier 1.65 ± 0.02 eV  ([1,3] hydrogen shift)
- CC(C)/C=C(\N)S: barrier 2.58 ± 0.02 eV  ([1,3] hydrogen shift)
- C=C(N)S.C=CC: barrier 2.67 ± 0.02 eV  (loss of propene)
- CC(C)/C=C(/[NH3+])[S-]: barrier 3.23 ± 0.02 eV  ([1,3] hydrogen shift)
- CC(C)/C=C(\[NH3+])[S-]: barrier 3.46 ± 0.02 eV  ([1,3] hydrogen shift)
- C=C(N)SC(C)C: barrier 3.66 ± 0.09 eV  ([1,3] shift of a group)
- C[C@@H]1C[C@](N)(S)C1: barrier 3.67 ± 0.02 eV
- CC(C)C.N=C=S: barrier 3.89 ± 0.02 eV
- CC1CC(=S)C1.N: barrier 4.09 ± 0.02 eV  (loss of ammonia)

-----

Computed reactions, easiest found (gas phase, electronic energies; reactants and products apart; closed-shell steps only; machine-learned potential)

FC1(Cl)C=C1.N=CCC(=N)F
* N=CC[C@@](F)(Cl)N[C@H]1C=C1F, Ea = 34 ± 1 kcal/mol, reaction energy -2 ± 1 kcal/mol
* N=CCC(=N)[C@@H]1[C@H](F)[C@]1(F)Cl, Ea = 59 ± 1 kcal/mol, reaction energy -26 ± 1 kcal/mol


COC(=O)OC(C)O
* C=CO.COC(=O)O, Ea = 46 ± 1 kcal/mol, reaction energy 23 ± 1 kcal/mol
* CC=O.COC(=O)O, Ea = 47 ± 1 kcal/mol, reaction energy 14 ± 1 kcal/mol
* C.COC(=O)OC=O, Ea = 93 ± 1 kcal/mol, reaction energy 16 ± 1 kcal/mol


C/C=C(/CN)N1[SiH2]N1C
* C=C/C(CN)=N\N(C)[SiH3], Ea = 43 ± 1 kcal/mol, reaction energy -6 ± 1 kcal/mol


C=COC(=C)C#CC=O
* C=C=C=CC=O.C=C=O, Ea = 56 ± 1 kcal/mol, reaction energy 9 ± 1 kcal/mol
* C=COC1=C=C=COC1, Ea = 60 ± 1 kcal/mol, reaction energy 50 ± 1 kcal/mol
* O=CC1=C=C2CCC1O2, Ea = 71 ± 2 kcal/mol, reaction energy 39 ± 1 kcal/mol
* C=COC1=CC1=C=CO, Ea = 77 ± 1 kcal/mol, reaction energy 42 ± 1 kcal/mol


N#C[C@@]1(O)OC[C@H]1Br
* N#CC(=O)C(Br)CO, Ea = 42 ± 1 kcal/mol, reaction energy -13 ± 1 kcal/mol
* C=CBr.N#CC(=O)O, Ea = 61 ± 1 kcal/mol, reaction energy -5 ± 1 kcal/mol
* N=C=C(O)C(Br)C=O, Ea = 81 ± 1 kcal/mol, reaction energy 12 ± 1 kcal/mol
* N#CC(=O)OCCBr, Ea = 81 ± 1 kcal/mol, reaction energy -22 ± 1 kcal/mol


CNC([SiH3])/C(F)=C/Br
* C=N.F/C(=C/[SiH3])CBr, Ea = 49 ± 1 kcal/mol, reaction energy 9 ± 1 kcal/mol

-----

[1,2] shift of a group, calculated reaction energy (gas phase, no zero-point energy; closed-shell steps only; from a machine-learned potential, ±0.7 kcal/mol)

reaction energy in kcal/mol
- N#CCC([O-])/C=C/C(F)(F)F → N#CCC(C=O)[CH-]C(F)(F)F: 0.6
- CC[C@@H](C)[C@@](S)(Br)[C@H](C)SC → CCC(C)[C-]([SH+]Br)C(C)SC: 20.6
- CCC(=O)SNC → CCC(=O)[NH+](C)[S-]: 18.0
- C#C[C@@H](C)[C@]1(C)CCNSC1 → C#CC(C)C1(C)CC[NH+]([S-])C1: 17.1
- C[C@@]12OC[C@@H]1S2 → C[C-]1C2CO[S+]12: 39.5
- CCC(C)=C=C(F)C(C)(C)P → CCC(C)=C=C(F)[PH2]=C(C)C: 46.0
- CCC(S)C#CN → CC/C=C(/S)[C]N: 8.4
- N#CCC([O-])c1cccs1 → [C-]#[N+]CC([O-])c1cccs1: 22.9
- O=N[C@@]12OCC[C@]1(O)CS2 → [O-][N+]1=C2OCCC1(O)CS2: 21.5
- NC=C=COCSF → [CH2-][S+](F)OC=C=CN: 27.0
____________

# To do
How many lines before this contain "hydrogen"?

# Result
4

* Essays offer an open forum to essays about science and the environment, and that they are the opinions of the writers but do not necessarily represent the views of GCSE.
GCSE Essays are authored by researchers, thinkers, and experts in GCSE's global network. GCSE Essays provide a deeper look into trending topics and new ideas across the environmental and scientific communities, with a particular focus on use of science to inform decision-making about complex environmental challenges.
Past essays have covered topics ranging from nature-based solutions, to health, to informative overviews of complex multilateral agreements. Essays are published on GCSE’s website and promoted in our monthly newsletter, The Connection, composed of approximately 20,000 scientists, educators, policymakers, business leaders, and officials at all levels of government across the globe. See submission form and guidelines here.
Applied Solutions Network for Actionable Science
February, 2022
The Global Council for Science and the Environment (GCSE) has relaunched Applied Solutions. Started in 2008, Applied Solutions was founded to promote collaboration between scientists and local government officials to improve environmental outcomes. In 2019, Applied Solutions officially became GCSE Applied Solutions.
Engaging the Global Environment Outlook to Advance Evidence-Informed Decision Making
January, 2022
The sixth edition of the Global Environment Outlook (GEO-6) was published in 2019 and is the first of this UNEP flagship series to delve deeply into examining the effectiveness of environmental policies. At the request of the Member States and stakeholders involved in the High-level Intergovernmental and Stakeholder Advisory Group (HLG), the scientists and experts who compiled GEO-6 examined 25 case studies of environmental policies and reviewed more than a dozen key environmental indicators to draw some lessons on which types of environmental policies are typically the most effective.
COP26 Retrospective from GCSE Science Delegates from Higher Education Institutions and Local Governments
December, 2021
"Let all disciplines be involved in issues of climate education and sustainability... whether it's drama, education, or sociology. Let it be mainstreamed." - Dr. Michael Nkuba, Post Doctorate Researcher, University of Botswana
Engaging Diverse Knowledge Systems for Sustained Impact
November, 2021
Collaborations and partnerships are commonplace in science and in environmental decision-making because we understand clearly that by working together, we are better positioned to address complex societal problems. Building on science-based knowledge from a long and strong foundation of reductionist approaches, we now frequently embrace more holistic and participatory methodologies, which are praised as more equitable, inclusive, and democratic.
Moving People Only Scratches the Surface of Purposeful Managed Retreat
October, 2021
Catastrophic impacts of climate change are setting the stage for a global diaspora from low-lying or otherwise climate-threatened areas to safer regions. The public dialogue and media around this imminent risk to frontline communities from climate change has rightfully focused on the movement of communities of people.
COP26: Seize the Moment
September, 2021
Four years ago, Dr. Thomas Lovejoy and Frank Sesno, both Board Directors of the Global Council for Science and the Environment (GCSE), asked Harrison Watson, now a Ph.D. student at Princeton University studying carbon and nutrient cycling, why he likes science so much.
Strengthening Our Resilience to Environmental Change is a National Security Imperative
July, 2021
The accelerating pace of environmental change has given rise to a challenging array of domestic and global scenarios with high potential to destabilize domestic security and geopolitical equilibrium, threatening U.S.
South Asia and Climate Change – Adapting to a Troubling Future
June, 2021
While most of the world’s attention is focused on the Paris Climate Agreement’s mandate, requiring developed countries to reduce their carbon footprint, the developing regions are faced with a stark reality in the not too distant future. Collectively, developing countries will bear the greatest burden of confronting the serious impacts of climate change.
Tipping Cascades for Climate Solutions: A New Paradigm?
May, 2021
thresh·old /ˈTHreSHˌ(h)ōld/ n: the magnitude or intensity that must be exceeded for a certain reaction, phenomenon, result, or condition to occur or be manifested. -Oxford English Dictionary
Science Alone Can’t Save the World. Activist Scientists Can.
April, 2021
The abundance and pace of knowledge creation today is unprecedented in human history. To activate this knowledge for transformational change requires the gamut of actors and actions, working together to accelerate sustained work to keep the planet from exceeding 1.5 degrees in warming. While the Global Council for Science and the Environment (GCSE) is a non-partisan nongovernmental organization, we value deeply our sister organizations and colleagues who demand decisive, swift action and leadership through activism.
Water Challenges on a Planet under Pressure
March, 2021
A. Karim Ahmed, Secretary-Treasurer, GCSE Board of Directors; Adjunct Professor, University of Connecticut Health Center J. Carl Ganter, Director, Circle of Blue; CEO, Vector Center
Reflections Looking Forward: Science Collaborations for a Just, Equitable, Regenerative World
February, 2021
In many ways, it feels to me like we are remembering a great deal as we progress. We are remembering that we are all part of this Earth community, in relationship with all, human and non-human. We are remembering what that means and how we can learn from one another. We are remembering what provides us life – clean air, clean water, sun-powered plants to sustain us, soil that regenerates with care and appropriate attention, and so much more. We are remembering how to live in gratitude and reciprocity.
Science Serves in 2020 and Beyond
December, 2020
“...this global pandemic has paved the way to the inevitable realization that the development of a supportive environment towards promoting scientific culture and temperament is essential towards tackling such pandemics in the future. And towards meeting these ends, policymakers globally have to prioritize the promotion of a better scientific environment and practice...” [1]
The Value of Expanding Drawdown Research Experiences: A Reflection From the NCSE Drawdown USA Scholars
December, 2020
During the summer of 2019, we had the opportunity to participate in the inaugural Drawdown Research Experience for Undergraduates (REU) along with fifty other undergraduates from across the country. The Drawdown Scholars REU is a summer-long program hosted jointly by Penn State and Project Drowdown in which undergraduates from universities across the country come to Penn State to conduct research relevant to Project Drawdown’s plan to reverse global warming.
The World Health Organization’s Role in Combatting the COVID-19 Pandemic: A Brief Overview
November, 2020
NCSE prepared a policy paper to assess WHO’s current role in response to the COVID-19 pandemic to provide policymakers and the public with an objective appraisal of WHO’s outreach activities and ongoing interactions with representatives of member states, the news media, civil society organizations, and the public.